Material:
[3,3] sigmatropic shift: 15 computed examples (gas phase, electronic energies; closed-shell steps only; machine-learned potential)

(reaction energy, barrier; kJ/mol)
C=CC(SC#N)[Si](C)(C)C>>C[Si](C)(C)/C=C/CN=C=S  -13 ± 3  101 ± 3
C=CCC(C=C)SC#N>>C=CCC/C=C/SC#N  3 ± 3  152 ± 3
C=CC(Cl)SC#N>>S=C=NC/C=C/Cl  -22 ± 2  101 ± 2
C#CC(C=C)SC#N>>C#C/C=C/CN=C=S  -35 ± 2  89 ± 2
C=CC([SiH3])SC#N>>[SiH3]/C=C/CN=C=S  -22 ± 2  98 ± 2
C=CC(Br)SC#N>>S=C=NC/C=C/Br  -17 ± 2  107 ± 2
C=CC(OC(C)=O)SC#N>>CC(=O)O/C=C\CN=C=S  -22 ± 3  94 ± 3
C=C=CC(C)C=S>>C#CCS/C=C\C  18 ± 2  126 ± 2
C/C=C\OC(=O)C(=O)CC>>CCC(=C=O)OC(C)C=O  137 ± 2  253 ± 2
C=CC(SC#N)c1ccc(C#N)cc1>>C=C/C=C1\C=CC(C#N)=CC1N=C=S  97 ± 4  152 ± 4
C=C(C)SC(F)C(=C)N>>CC(=S)CC/C(N)=C/F  -19 ± 3  104 ± 3
C=CC(SC#N)C1CC1>>S=C=NC/C=C/C1CC1  -15 ± 3  94 ± 3
C=CC(SC#N)C(C)(C)C>>CC(C)(C)/C=C/CN=C=S  -17 ± 3  97 ± 3
C=C(NCCC)SC(=O)N=O>>CCCNC(=S)CON=C=O  -84 ± 3  82 ± 3
C=CC(SC#N)C(=O)OC>>COC(=O)/C=C\CN=C=S  -29 ± 3  96 ± 3

* * *

Computed activation energies (electronic energies, gas phase; relative to separate molecules; closed-shell steps only; machine-learned potential)

Start: ClC12[CH-][S+]1O2.O=NCCCO
→ O=NCCCOC1(Cl)CSO1: barrier 207 ± 3 kJ/mol

* * *

Start: C=C(C)/C=C\Cl.O/C=N/[SiH3]
→ CC(C)(/C=C\Cl)N([SiH3])C=O: barrier 133 ± 3 kJ/mol  (addition)
→ CC1=C[C@H](Cl)N([SiH3])[C@@H](O)C1: barrier 152 ± 3 kJ/mol  ([4+2] cycloaddition)

* * *

Start: C#CC/C=C/C(O)c1ccco1
→ OC(c1ccco1)C1C=CC=C1: barrier 290 ± 2 kJ/mol

* * *

Start: COC(=O)C(O)/C=C\F
→ CO.O=C/C=C\F.[C-]#[O+]: barrier 250 ± 3 kJ/mol
→ COC(=O)C=C=CF.O: barrier 305 ± 3 kJ/mol  (loss of water)
→ CO/C(O)=C(O)/C=C\F: barrier 324 ± 3 kJ/mol  ([1,3] hydrogen shift)
→ COC(=O)/C=C\C(O)F: barrier 325 ± 3 kJ/mol  ([1,3] shift of a group)
→ C=CF.COC(=O)C=O: barrier 391 ± 3 kJ/mol

* * *

Start: OC(/C=C/CCl)Cc1ccccc1
→ O[C@H]1CC2=C[C@H]3C=C[C@@H]2[C@@H]1[C@@H]3CCl: barrier 223 ± 4 kJ/mol

* * *

Start: C1=C2CCOC12.NC1NSC1=S
→ NC1N[S+]2[C-]1SC2C1=COCC1: barrier 48 ± 4 kJ/mol

* * *

Start: C/N=C/N1C(=S)P1O
→ C/N=C/N=C1\SP1O: barrier 113 ± 2 kJ/mol  ([1,3] shift of a group)
→ C/N=C/N(C#[S+])[P-]O: barrier 139 ± 9 kJ/mol  (ring opening)

* * *

Start: CCC(=C=S)C(C#N)=C(C)C
→ C=C(C)/C(C#N)=C(\C=S)CC: barrier 128 ± 3 kJ/mol  ([1,5] hydrogen shift)
→ C/C=C1/C(=S)C1(C#N)C(C)C: barrier 334 ± 9 kJ/mol

* * *

Lowest calculated barriers found (electronic energies, gas phase; products apart; closed-shell steps only)

Reactant: C#C[C@@H](O)/C=C/[C@H]1CO1
Product: C#CC(O)C/C=C\C=O
Barrier: 64.9 ± 2.0 kcal/mol
Reaction energy: -23.7 ± 0.4 kcal/mol

Reactant: C#C[C@@H](O)/C=C/[C@H]1CO1
Product: C#C/C(O)=C\C=C\CO
Barrier: 72.6 ± 0.4 kcal/mol
Reaction energy: -22.2 ± 0.4 kcal/mol

Reactant: C#C[C@@H](O)/C=C/[C@H]1CO1
Product: C#CC(O)C=C=CCO
Barrier: 74.0 ± 0.4 kcal/mol
Reaction energy: 1.6 ± 0.4 kcal/mol

Reactant: C#C[C@@H](O)/C=C/[C@H]1CO1
Product: C#C.O=C/C=C/C1CO1
Barrier: 74.4 ± 0.4 kcal/mol
Reaction energy: 11.2 ± 0.4 kcal/mol

Reactant: C#C[C@@H](O)/C=C/[C@H]1CO1
Product: C=C1O[C@H]1/C=C/[C@H]1CO1
Barrier: 78.4 ± 0.4 kcal/mol
Reaction energy: 1.1 ± 0.4 kcal/mol

Reactant: COC/C=C/C(O)C=O
Product: C=CCC(O)C=O.C=O
Barrier: 52.3 ± 0.4 kcal/mol
Reaction energy: 8.7 ± 0.4 kcal/mol

Reactant: COC/C=C/C(O)C=O
Product: COC/C=C/[C@@H]1O[C@H]1O
Barrier: 56.8 ± 0.4 kcal/mol
Reaction energy: 15.2 ± 0.4 kcal/mol

Reactant: COC/C=C/C(O)C=O
Product: COC/C=C/C=O.[C-]#[O+].[H][H]
Barrier: 65.8 ± 0.4 kcal/mol
Reaction energy: 23.1 ± 0.4 kcal/mol

Reactant: COC/C=C/C(O)C=O

Request:
One line further up contains "15.2". Quote it in full.

Reply:
Reaction energy: 15.2 ± 0.4 kcal/mol

5 Reasons Why a Process Flow is Necessary for Manufacturing

Processes must be maintained, just as testing equipment is crucial for preserving consistent quality. Why should you collaborate with businesses that likewise use tried-and-true methods?

1. Offer solutions and quality that are consistent

Utilizing tested process methods, like 3D laser scanning services guarantees a better ongoing response to issues while providing consumers with the same level of quality and service as custom manufacturing. They don’t have to make a go at predicting whether the outcome will be good. Your past performance and current methodology support this.

2. Present a Clear Roadmap for Success

Using a tried-and-true process structure can help you deal with consistency. You create a route for your success by making choices and working with customers utilizing the same framework and tested approach each time.

3. Keep Things Transparent

By using a Proven Process, Low volume Manufacturing Services you can reduce the risk of spending too much time or money and enable an open workflow. It is simple to envision cooperative processes of analyzing, planning, and implementing a solution while maintaining control.

4. Quickly Adjust To Customer Needs

This approach enables adjustments to be made whenever it suits your requirements. Do you need to guarantee that a client will get their services within a certain adjusted time frame? Cite your prior expertise and tried-and-true methods. If the project can be completed with the help of specific client requirements, there’s no need to guess.

5. Examine Client Satisfaction

Verifying that your expectations are exceeded is the goal of process management. Businesses without tested procedures have inconsistent turnaround times for solutions or comments. Unexpected delivery timeframes might result in additional fees, unanticipated expenditures, and missed deadlines. Due to a client’s discontent, this might have severe consequences in contract employment and result in the loss of return orders. Working with firms that have fluctuating strategies results in a hazardous return for the ambition you’ve invested.

Are you searching for manufacturing and engineering services?

Instead, engage with an engineering and manufacturing firm that has a track record of putting in place effective regulations that align with the objectives of our clients. We can get results more quickly, more effectively, and more cogently if we use the techniques to turn your concept into reality. Low-volume sheet metal fabrication according to your demands, a sustainable supply chain enables stability and job security. Over the years, CME has served innumerable clients by using this project management system.

What’s it like for women working in engineering?

Making it through the demanding course load that engineering delivers gives you a tremendous feeling of success. Even while there are still more male engineers than female engineers, I believe the gap is progressively closing. We are all working toward the same goal and learning a lot from each other along the way, even if the bulk of our degree program is made up of guys. The team at CME has truly welcomed me and assisted me in assimilating and joining their engineering community although I am one of only two female engineers on staff.

What advice would you provide to other women contemplating careers in engineering?

When it comes down to it, gender disparities between men and women are unimportant, therefore I would advise women studying engineering to not be frightened by them. Accomplish and pursue engineering if you have the aptitude for CNC machining China, the desire, and the resolve to do it. Everyone can offer something since the profession is so varied in ways other than simply between men and women.